Thursday, April 2, 2015


Sometimes It is all about the timing.  When I was driving Joyce home from our meeting we were stopped by about six police cars and heard more on the way.   Found out later there had been a drive by shouting.  No one was hurt and no one was caught.

Just had time for a quietand quick  morning  prayer for a close friend and her family going through a time of great distress.  It is just one thing after another.

No time for a walk as dad had taken a message yesterday about some test I am to take at Jim Patterson on the third floor at 7 this morning.  I have to have clean hair that is all I know.  He does not know the name of it.  I am glad we both make mistakes.

Dad is happy we will go out for breakfast after,  his favorite meal to have out.  Yes we went to the White Spot!

I cannot believe it is Easter this week-end time has just flown by.  Of course Morgan can hardly wait.  I forgot to send cards I think!  No family plans yet.

Off visiting Jim and the ladies.  Feeling a little stressed after my E. C. on my head.  Just had to lie still but I am easily stressed and I am trying to over come that.

Time is drawing nearer for baby Sebastian to arrive.   A Easter blessing!



nancy-Lou said...

I hope the test was non invasive and went well, Beth. That is an early time, 7am. Did you go to the White Spot for breakfast? There poached eggs are really good. WE don't have a White SPot in MB and miss them.

Yes, Easter has crept up on us too! I am planning on making a ham and scalloped potatoes. Church tomorrow and Sunday.

Unrelated to the page above, numbers from a calculation:
Computed reactant, transition state and product (electronic energies, gas phase; ±0.5 kcal/mol)

CNC(C)(S)CN → C[NH2+]C(C)([S-])CN ([1,3] hydrogen shift)

19
reactant, positions in Å
C 1.117 1.457 -1.281
N 1.340 0.166 -0.638
C 0.169 -0.453 -0.021
C -1.002 -0.697 -0.972
S 0.699 -2.112 0.542
C -0.254 0.395 1.179
N -1.379 -0.202 1.885
H 0.290 1.471 -1.998
H 2.028 1.733 -1.808
H 0.933 2.223 -0.530
H 1.714 -0.490 -1.312
H -0.667 -1.259 -1.843
H -1.420 0.254 -1.305
H -1.796 -1.242 -0.470
H 1.810 -1.678 1.150
H 0.638 0.556 1.795
H -0.579 1.369 0.808
H -1.681 0.405 2.634
H -1.091 -1.077 2.301

19
transition state, 27 kcal/mol above the reactant
C 1.473 1.432 -0.795
N 1.317 -0.013 -0.587
C 0.018 -0.559 -0.024
C -1.007 -0.798 -1.113
S 0.757 -2.052 0.728
C -0.489 0.391 1.054
N -1.590 -0.246 1.758
H 0.668 1.830 -1.415
H 2.425 1.612 -1.290
H 1.474 1.941 0.163
H 1.473 -0.510 -1.459
H -0.629 -1.515 -1.840
H -1.258 0.138 -1.620
H -1.917 -1.193 -0.670
H 1.832 -0.863 0.241
H 0.358 0.651 1.702
H -0.866 1.310 0.595
H -1.931 0.357 2.493
H -1.237 -1.092 2.195

19
product, 15 kcal/mol relative to the reactant
C 1.345 1.344 -1.083
N 1.326 -0.030 -0.531
C 0.024 -0.620 0.073
C -1.009 -0.685 -1.041
S 0.565 -2.209 0.675
C -0.395 0.336 1.189
N -1.535 -0.238 1.879
H 0.575 1.433 -1.840
H 2.320 1.540 -1.521
H 1.156 2.049 -0.280
H 1.594 -0.733 -1.219
H -0.648 -1.311 -1.857
H -1.286 0.303 -1.419
H -1.901 -1.147 -0.630
H 1.997 -0.163 0.229
H 0.480 0.497 1.835
H -0.703 1.304 0.775
H -1.771 0.315 2.691
H -1.265 -1.165 2.194

Changing bonds at start, saddle and product (Å; atoms numbered as listed): S5–H15 1.34, 1.67, 2.54; N2–H15 2.61, 1.29, 1.02


Isomers, calculated energies in eV (gas phase, electronic energies; best shapes found; machine-learned potential, ±0.02 eV)

| isomer | energy |
|---|---|
| CC/C(C)=C(\Cl)CC | 0.00 |
| CCC(Cl)C1(C)CC1 | 0.27 |
| CCC(C)C1(Cl)CC1 | 0.38 |
The page goes on here.

We are awaiting snow. Hopefully not too much and it will disappear quickly. It makes such a mess while melting and the three dogs trek in all the mud each time they go out. This will be the third melt and many times I have had to wash the floors.

It is starting to snow, with large flakes coming down in all directions, looking like a windmill in the sky is blowing them down...swiriling, swirling down. Very pretty.

Hope you have a rest after your test this morning,

Love, Nancy

Sandra said...

Still waiting. MJ is working Sunday so all of us ladies, Mary, Simone, Jeanne and her sister will go out for brunch after church. The time is getting closer to when I will have to leave. Sad of course that I will miss out on seeing Sebastien when he is brand new, but glad that I could be here to help Mary to relax and get all the last few things done before he arrives. Simone is amazing of course. She broke her necklace in the car as we were driving home and she actually was able to restring them by me holding the beads and she put the string through.

Unrelated to the text above, calculated results:
+++
Loss of water: 25 computed examples (gas phase, no zero-point energy; products apart, ions in contact; closed-shell steps only)

(barrier, reaction energy; kcal/mol)
C=C1CC(O)N1 → C=C1CC=N1.O: 63.5 ± 0.4, 19.6 ± 0.4
OC1CCC([SiH3])=N1 → O.[SiH3]C1=CCC=N1: 61.6 ± 0.5, 11.9 ± 0.5
CCC/C(C)=C/C(C)(O)Cl → C=C(/C=C(/C)Cl)CCC.O: 70.2 ± 0.7, 14.4 ± 0.7
C/N=C/CCNO → C/N=C/CC=N.O: 61.7 ± 0.5, -26.3 ± 0.5
CC1=CO[C@H](Cl)[C@@]1(C)O → C=C1C(C)=COC1Cl.O: 64.6 ± 0.7, 12.1 ± 0.6
CC(O)NPN → C=CNPN.O: 63.4 ± 0.4, 15.1 ± 0.4
CC[C@H](O)[C@H](C)[C@H](C)O → C=C[C@@H](C)[C@@H](O)CC.O: 70.8 ± 0.4, 15.5 ± 0.4
C[Si](C)(C)C1=C([O-])OC(=O)C1OO → C[Si](C)(C)C12OC1=C([O-])OC2=O.O: 25.1 ± 0.9, -10.1 ± 0.9
NCC1=CC1O → NC=C1C=C1.O: 65.1 ± 0.4, 22.7 ± 0.4
OCC1=CC1O → O.OC=C1C=C1: 65.2 ± 0.2, 22.7 ± 0.2
C=C1C(=N)[C@H](C)C[C@@H]1O → C=C1C=CC(C)C1=N.O: 69.3 ± 0.6, 8.4 ± 0.6
CN/C(C)=C(\Cl)C(O)S → CN/C(C)=C(\Cl)C=S.O: 39.0 ± 0.6, 1.9 ± 0.6
CC[C@H](C=O)[C@@](C)(N)O → CCC(C=O)C(C)=N.O: 53.6 ± 0.6, 12.7 ± 0.6
C[C@]1(N)CC(O)(O)[C@@H]1N → C[C@]1(N)CC(=O)[C@@H]1N.O: 49.3 ± 0.7, 9.8 ± 0.6
OCCCSC[SiH3] → C=CCSC[SiH3].O: 70.9 ± 0.5, 14.3 ± 0.5
C[C@H]1C[C@@H](O)SCO1 → CC1C=CSCO1.O: 71.0 ± 0.6, 12.6 ± 0.6
CC(Br)C(=O)C(C)(O)O → CC(=O)C(=O)C(C)Br.O: 43.5 ± 0.6, 10.1 ± 0.6
CC/C(Cl)=N/C(C)(N)O → CC/C(Cl)=N/C(C)=N.O: 53.5 ± 0.6, 8.8 ± 0.6
CN(O)C(C=O)C(=O)F → C=NC(C=O)C(=O)F.O: 62.3 ± 0.6, -19.4 ± 0.6
C[C@H](O)[C@](C)(O)C(=O)O → C=C(C(=O)O)C(C)O.O: 74.2 ± 0.4, 16.1 ± 0.4
CC(O)C#CCO → C=CC#CCO.O: 70.2 ± 0.3, 11.2 ± 0.3
C[C@H]1C[C@@]1(O)[C@@H](O)Cl → CC1C/C1=C(\O)Cl.O: 86.4 ± 0.6, 27.1 ± 0.6
C[C@](N)(O)[C@@]1(C)COCO1 → CC(=N)C1(C)COCO1.O: 57.9 ± 0.8, 14.6 ± 0.7
CC([SiH3])=C=C=CC(C)O → CC=C=C=C=C(C)[SiH3].O: 72.7 ± 0.6, 19.9 ± 0.6
CN/C(C)=C(\Cl)C(O)S → C=C(NC)/C(Cl)=C/S.O: 50.4 ± 0.6, 9.7 ± 0.6


[1,3] hydrogen shift, calculated (electronic energies, gas phase; closed-shell steps only)

barrier, reaction energy in kcal/mol
CS(=O)CSCCl>>[CH2-][S+](O)CSCCl  50.8 ± 0.5  29.1 ± 0.5
CC1(C)CC(=N)NP1>>CC1(C)CC(N)=NP1  48.6 ± 0.6  0.5 ± 0.6
CS(=O)(=O)C1=CC1c1ccc(F)cc1>>CS(=O)(=O)C1=C(c2ccc(F)cc2)C1  77.2 ± 1.0  -6.6 ± 1.0
O=C(O)C1C=C1Br>>OC(O)=C1C=C1Br  80.5 ± 0.5  41.1 ± 0.5
CC(=O)CCSCS>>C/C(O)=C\CSCS  69.5 ± 0.6  10.0 ± 0.6
C[C@H](F)[C@]1(F)CN1N>>C[C@H](F)[C@]1(F)[CH-]N1[NH3+]  60.6 ± 0.6  54.3 ± 0.6
CS(=O)C1=CC1c1ccc(Cl)cc1>>[CH2-][S+](O)C1=CC1c1ccc(Cl)cc1  51.7 ± 0.9  29.5 ± 0.9
CC(=O)CCSCC(=O)O>>CC(=O)CCSC=C(O)O  75.6 ± 0.7  20.9 ± 0.7
C=C(O)OC(C)[SiH3]>>CC(=O)OC(C)[SiH3]  46.7 ± 0.5  -27.9 ± 0.5
O=C(O)CC1=CC1CCl>>OC(O)=CC1=CC1CCl  70.3 ± 0.6  16.7 ± 0.6
CC1(N)SCOC=C1O>>CC1(N)SCOCC1=O  64.9 ± 0.6  -4.7 ± 0.6
NC(N)=C=C(O)[SiH3]>>N=C(N)/C=C(/O)[SiH3]  37.2 ± 0.5  -22.4 ± 0.5
O=[N+]([O-])CSCCCl>>[O-]/[N+](O)=C\SCCCl  61.0 ± 0.6  10.4 ± 0.6
CC(=O)C1C=C1S>>C=C(O)C1C=C1S  68.2 ± 0.5  11.6 ± 0.5
CS(=O)(=O)CSCC(F)F>>C=S(=O)(O)CSCC(F)F  63.5 ± 0.7  46.1 ± 0.7
COC(=O)C1C=C1C(C)=O>>C=C(O)C1=CC1C(=O)OC  69.6 ± 0.4  8.8 ± 0.4
CC(=O)OC1=CC1B(O)O>>C=C(O)OC1=CC1B(O)O  79.4 ± 0.7  27.2 ± 0.7
NC1=C2[C@H](C1)[C@]2(F)Br>>N=C1C[C@H]2[C@@H]1[C@@]2(F)Br  37.1 ± 0.6  -36.4 ± 0.6
O=CC1C=C1>>OC=C1C=C1  77.7 ± 0.2  19.8 ± 0.2
CC(=O)NC1C=C1C(C)=O>>CC(=O)C1=CC1/N=C(\C)O  46.3 ± 0.7  11.5 ± 0.7
CC(Br)C(=O)C(C)(O)O>>C/C(Br)=C(/O)C(C)(O)O  76.7 ± 0.6  10.6 ± 0.6


Computed reactions and their energies (gas phase, electronic energies; products apart; closed-shell steps only; ±0.6 kcal/mol)

Start: C=NC(S)OC(C)=S
  CC(=O)SC/N=C/S   ΔE -17.0 kcal/mol  ([3,3] sigmatropic shift)
  C=NC=S.CC(=O)S   ΔE 7.3 kcal/mol
+++

beth bennett said...

Yes, that will be disappointing.
But what a wonderful time with Simone. To have one on one time is excellent.
When do you return?
Have a great Sunday!
What church are you going to?
love mom

Anonymous said...

my last early tomorrow , up at 2am. Melina working until 930pm.Made the kids salmon with dill and lemon, Jassy ate two pieces. cold and windy today

larry bennett said...

That is such a stupid shift - you should get triple pay.

jassy sounds just a little bit like someone I used to try and get to eat !!

What is that about comes around?
Melina must like going to the airport.


Anonymous said...

True, Jassy is a good eater. She ate her fish and Matthews fish as well. Matthew only ate two bites of the fish...then ate an apple and a banana . Melina , I think has today off and tomorrow... She is working too much.I got double time and a half for working good Friday. i have a five day break starting tomorrow !!!

Pasted in at this point: simulation data
/*
Calculated reaction energies (gas phase, no zero-point energy; products apart; ±2 kJ/mol)

reactant: O[C@H:1]1[CH2:2][Si@H:3]1OC#CF
product: O[CH2:1][Si:3](OC#CF)=[CH2:2]
bonds: broken C1-C2, Si3-H4; formed C1-H4
reaction energy: 9 kJ/mol

* * *

reactant: C[C@]1(Cl)C[PH:1][C@:2]1(C)[NH2:3]
product: CC1(Cl)C[P:1]=[C:2]1C.[NH3:3]
bonds: broken P1-H4, C2-N3; formed N3-H4
reaction energy: 53 kJ/mol

reactant: C[C@]1(N)P[CH2:3][C@:1]1(C)[Cl:2]
product: CC1(N)P[CH:3]=[C:1]1C.[ClH:2]
bonds: broken C1-Cl2, C3-H4; formed Cl2-H4
reaction energy: 93 kJ/mol

reactant: C[C@@:1]1(Cl)CP[C@@:2]1(C)[NH2:3]
product: C[CH:1](Cl)CP[C:2](C)=[NH:3]
bonds: broken C1-C2, N3-H4; formed C1-H4
reaction energy: 8 kJ/mol
*/
The text goes on here.

beth bennett said...

Good news you have some time off coming.
I meant to send Easter cards but found out Easter was nearly here.

A fun day for the children~

love mom